Animation and Environment
Updated: 08-03-2017 18:18Τhe program ANIMATION & ENVIRONMENT is implemented through the Operational Program "Human Resources Development, Education and Lifelong Learning" and is co-financed by the European Union (European Social Fund) and Greek national funds. Its co-funded projects deal mostly with the improvement of education and employment in Greece. Its main targets relate to the development and promotion of human resources skills, activities against unemployment, strengthen social cohesion and social inclusion of vulnerable social groups, improvement of the quality of education & lifelong learning, awareness on environmental education, linking education with the labor market.
The entrance to the meeting and the tribute is free to the public and accessible to the people with disabilities.
Two-days activities in Vrilissia, 18 & 19 March 2017
Under the Auspices: Arts & Sports Organisation of Municipality of Vrilissia
In collaboration with: "Cine DRASSI" Cine Club of Vrilissia
Information: 6974371054
Saturday 18 March 2017
a. N. ENGONOPOULOS HALL (M. Theodorakis Park, 38-42 P. Bakoyannis str, Vrilissia)
Hour: 13:00
b. CINE TRIANON (21, Kodrigtonos str. & 101 Patission Ave., METRO Victoria station, Tel.: 2108215469)
Hour: 16:15
The Movies (43')
1. TREEDOM, 4’ 32’’
Japan 1999
Directed by Dino Sato
Screenplay: Based on original Illustration by U. G. Sato
Animation: Dino Sato
Technique: 2D CG, 3D CG
Music: Makoto Miyata
Production: Dino Sato
Dialogues: None
In 1993, Illustrator U.G. Sato published a series of posters to be named "Treedom".
Dolphins leaping from palm trees, panthers embedded in tree branches, the planet Earth made of leaves slowly turning yellow and dying: those are some of the most powerful images of this ecological poem.
Directed by Vance Yang
& Stella Huang
Screenplay: Jimmy Liao & Vance Yang
Animation: Zhi-Wei Lin, Guang-Rong Zhou, Gui-Mei Zhang, Lou-Lou Lin, Hong-Yu Zhuang, Ming-Zheng Guo, Shu-Mei Su, Li-Jun Liu, Jia-Qi Lai
Technique: 2D digital animation
Music: Chien Chi Chen
Dialogues: No
In a beautiful afternoon, a little boy meets an unexpected friend, with whom he starts an adventure journey.
3. CHANGE, 5’ 15’’
Singapore 2016
Directed by Isaac Kerlow
Screenplay: Isaac Kerlow
Animation: Jegannath Ramanujam, Cai Jiajun, Jeneieve Ho
Technique: 2D animation, After Effects
Music: Sergio Moure
Production: Isaac Kerlow
Dialogues: Narration
Constant change is a natural part of Earth’s life, and its interconnected systems can easily adapt to slow change. But the natural balance gets disrupted when changes happen rapidly. Our growth and prosperity are changing Planet Earth, and some of those changes may be forever.
4. GREEN LIGHT, 15’ 33’’
Korea 2016
Directed by Seongmin Kim
Screenplay: Seongmin Kim, Woojin Chang
Animation: Junsung Kim, Daehyun Lee, Gwangwon Son, Hongsuk Hur, Seungki Lee
Technique: 3D computer animation
Music: Jeongup Lim
Production: Haejung Suk
Dialogues: None
With the ecosystem destroyed after a nuclear war, Mari, a survivor, does all she can to rebuild. When she stumbles upon a robot soldier in an abandoned city, everything changes.
France 2015
Directed by Aude Danset
Screenplay: Aude Danset, Shino Shimizu
Animation: Loïc Tari
Technique: 3D, Computer Graphics Animation
Music: Frédéric Boulard
Production: Christian Pfohl
Dialogues: None
Mishima lives in the shade, surrounded by worms in his underground habitat. One morning, he discovers beautiful Saiko who awakens inside a rose. Saiko is thirsty. Saiko is hungry. Saiko is cold... But Mishima, like worms, is not supposed to live in the sunlight...

== To do ==
One line further down contains "3,166". Quote it in full.

== Input ==
/*
Lowest calculated barriers found (gas phase, no zero-point energy; products apart; closed-shell steps only; from a machine-learned potential)

reaction, barrier, reaction energy (kJ/mol)
NCC(N)C=C=CN=O>>NC1C=C(/C=N/[O-])[NH2+]C1,58 ± 3,-38 ± 3
NCC(N)C=C=CN=O>>C=N.N/C=C/C=C/N=O,190 ± 3,-5 ± 3
NCC(N)C=C=CN=O>>C#CCN=O.N=CCN,206 ± 3,111 ± 3
C=CCC1=C(C)OCN1>>CC12CCCC1=NCO2,241 ± 9,-89 ± 3
C=CCC1=C(C)OCN1>>C=CCC1=[NH+][CH-]OC1C,268 ± 3,145 ± 3
C=CCC1=C(C)OCN1>>C=CCC(N=C)C(C)=O,304 ± 3,-5 ± 3
C=CCC1=C(C)OCN1>>C#C.C=C1NCOC1C,305 ± 3,166 ± 3
C=CCC1=C(C)OCN1>>C=C=C(CC=C)NCO,355 ± 3,99 ± 3
ON1[C@H]2C=CC[C@H]21>>O=NC1C=CCC1,125 ± 2,-31 ± 2
ON1[C@H]2C=CC[C@H]21>>O[N+]1=CCC=C[CH-]1,193 ± 9,43 ± 2
ON1[C@H]2C=CC[C@H]21>>ONC1C=CC=C1,222 ± 9,-40 ± 2
ON1[C@H]2C=CC[C@H]21>>C1=CC2N=C2C1.O,290 ± 2,35 ± 2
C=C(NCC)C(C)(N)S>>C=C(NCC)C(C)([NH3+])[S-],124 ± 3,64 ± 3
C=C(NCC)C(C)(N)S>>C=C(N)C(=C)NCC.S,145 ± 3,69 ± 3
C=C(NCC)C(C)(N)S>>C=C.CC(=N)C(C)(N)S,238 ± 3,68 ± 3
C=C(NCC)C(C)(N)S>>C=CNCC.CC(N)=S,299 ± 3,31 ± 3
C=C(NCC)C(C)(N)S>>C#CNCC.C[C-]([NH3+])S,405 ± 3,418 ± 3
N/C=C1\CN=C(N)SC1C=S>>N=C[C@]12CN=C(N)S[C@H]1[C@@H]2S,178 ± 3,24 ± 3
N/C=C1\CN=C(N)SC1C=S>>NC1=NC=C2[C@H](N)SC[C@@H]2S1,182 ± 3,-87 ± 3
N/C=C1\CN=C(N)SC1C=S>>N=C1NC/C(=C\N)C(C=S)S1,195 ± 3,10 ± 3
N/C=C1\CN=C(N)SC1C=S>>N=C=NC/C(=C\N)C(S)C=S,235 ± 3,81 ± 3
N/C=C1\CN=C(N)SC1C=S>>C=NC(N)=S.NC=C=CC=S,239 ± 3,189 ± 3
C=CC(=C)P(NC)NC>>CNP(NC)C1=CCC1,202 ± 3,27 ± 3
C=CC(=C)P(NC)NC>>C/N=P\NC.C=CC=C,296 ± 3,69 ± 3
C=CC(=C)P(NC)NC>>C=C1C(C)CNP1NC,378 ± 3,-83 ± 3
*/

== Result ==
C=CCC1=C(C)OCN1>>C#C.C=C1NCOC1C,305 ± 3,166 ± 3